On the occasion of the upcoming Baltic Windustry 2022 conference, which will take place on September 8 in Gdańsk, BalticWind.EU’s editorial team asked representatives of the Gdańsk University of Technology to comment on the main goals of the event, its genesis and plans for future editions. Registration and a detailed conference program can be found HERE.
'''
Isomers by computed energy, kcal/mol (gas phase, electronic energies; best shapes found)

CCC(=O)/C=C\C=C/C(=O)Cl  0.0
CCC(=O)C1C/C1=C\C(=O)Cl  16.8 ± 0.8
CC/C(O)=C/C=C=CC(=O)Cl  19.4 ± 0.8
CCC(=O)C1C=C1CC(=O)Cl  31.3 ± 0.8
C/C=C(\O)C1C=C1CC(=O)Cl  43.0 ± 0.8
CC/C(O)=C1C=C\1CC(=O)Cl  54.2 ± 0.8

CNCC1=NSC1=O  0.0
CNC1SN=C1C=O  2.5 ± 2.1
CNCC(=C=O)N=S  15.6 ± 2.1

CP1NCCC1(C)N  0.0
C=CC(C)(N)P(C)N  10.1 ± 0.6
CCNP(C)C(C)=N  10.8 ± 0.6
CC1=P(C)(N)NCC1  15.0 ± 0.6
C=PC(C)(N)CCN  30.6 ± 0.6

CC1(Cl)CSSC1=O  0.0
CC1(CCl)SSC1=O  8.1 ± 0.6
C=C(C)SSC(=O)Cl  12.5 ± 0.6
CC1(C(=O)Cl)CS1=S  28.7 ± 0.6
'''
BalticWind.EU: What are the main goals of the Gdańsk University of Technology during the Baltic Windustry conference?
PhD Eng. Marcin Łuczak, Director of the Offshore Energy Center at Gdańsk University of Technology:
The fundamental goal of the Gdańsk University of Technology is to strengthen the broadly understood cooperation in the area of offshore wind energy. Industrial research will be a key theme of the upcoming Baltic Windustry conference, which will be held on 8 September 2022 in Gdansk. The organizers – the Offshore Energy Center of Gdańsk University of Technology and the Polish Wind Energy Association – have invited prominent professionals in the offshore wind industry, which already has first experiences in cooperation with universities. Representatives from the world of science and the offshore wind industry will discuss the opportunities and benefits of the synergie.
We would like to show that cooperation brings many benefits at the educational, research and innovation levels. At the same time, due to the strongly international nature of the wind energy sector, we would like to show with concrete examples the tangible benefits of cooperation at the regional, national and European levels.
The Polish industry faced a number of new challenges related to the design, construction and operation of offshore wind farms. The role of the Technical University, and more broadly of the scientific and research community in Poland, is to provide the necessary support to meet these urgent needs.
The first and most important need is staff, because without a sufficient number of qualified personnel, it will be difficult to achieve very ambitious goals. The University’s statutory task is to train new personnel. We show how the Technical University and other universities are adapting their study programs to meet the needs reported directly by PKN Orlen, PGE and others.
Academics have excellent expertise in many fields. On the other hand, industry faces a number of problems at almost every stage of the product life cycle. The solution is to jointly conduct research and development work. Jointly conducted industrial projects introduce opportunities for bachelor’s and master’s theses as well as industrial doctorates.
It is very important to increase the participation of Polish units in European projects – we want to show that obtaining funds from European funds is very feasible and thus encourage the strengthening of international cooperation

PhD Eng. Marcin Łuczak, Director of the Offshore Energy Center at Gdańsk University of Technology
What was the genesis of the conference? Are further editions planned?
The conference is divided into three sections to answer the fundamental questions: (1) How to solve the problem – this is what the research session will be devoted to, (2) How to make money from it – this is the industry session, and (3) Who pays for it – a session on funding sources at the regional, national and European levels.
The conference program was prepared to show how industry-research cooperation generates concrete solutions developed for direct industrial demand.
Until now, in Poland, unlike many other EU Member States, there has been no dedicated platform for discussion between academia and industry. The Baltic Windustry conference fills this gap by focusing on the engineering, technical and technological issues of wind power generation.
We show how implemented research results create and add value in the enterprise on very concrete examples of large Polish (PGE Baltica, PGE Energia Odnawialna, PKN Orlen) and foreign (Siemens Digital Industries Software) companies.
Representatives of universities, as well as scientific and research institutions from Poland and Europe will present solutions developed for the industry, which help to significantly reduce costs, implement modern digital techniques and benefit from it.
Baltic Windustry will be a cyclical, annual event. Subsequent editions will be expanded with panel discussions, thematic workshops. We will also open an invitation for proposals for speeches to create an opportunity to present their results to a wider range of participants. Together with the co-organizer, the Polish Wind Energy Association, we are also considering the possibility of turning the conference into a two-day event.
What audience is the event aimed at? Do you expect a large turnout?
The event is aimed at engineering staff of companies, as well as managers of technical departments. The recipients of the event are students – future employees of the wind energy sector and employees of technical universities and research institutes.
What is the value of cooperation between industry and science for the future of the Polish wind energy sector, especially in terms of local content development?
To quote Ms. Monika Morawiecka, “Offshore wind energy is a flywheel for the entire economy”. The implementation of scientific-industrial cooperation brings a number of benefits.
A great number of new jobs with stable employment for many years to come are created. We create and use new knowledge that we possess. On the occasion of ongoing projects, a number of publications will be produced, raising the rank of Polish universities. We are also becoming a full-fledged partner for foreign organizations.